Recent Projects
Sony Interactive Entertainment
I work on the PlayStation console team, helping to ensure that testing and automation strategies lead to successful product launches.
I led the Product Engineering team at HeadSpin, the app UX intelligence platform. HeadSpin lets you run all kinds of automated, performance, and other UX validation against your mobile, web, or media app, leveraging real-world devices and locations, along with a good dose of AI/ML to give you awesome reports about your app's quality. Previously at HeadSpin, I founded and led HeadSpin University, where we featured an extensive web and mobile test automation course I produced called Appium and Selenium Fundamentals. Part of my responsibility at HeadSpin was to continue to maintain and support the Appium ecosystem.
Philosophical and Theological Implications of Generative AI Use for Human Flourishing
This is the major project / small thesis which consituted the capstone of my masters degree in Theology. It describes how recent efforts to bring Generative AI (GenAI) use into popular demand have spawned a number of urgent questions about the nature of AI and the consequences of embedding such systems more deeply into human life. By relying on insights from both philosophy and theology, I argue that, in addition to the various "external" or existential risks and unintended consequences of GenAI, its use poses a special risk to the "internal" character of human life. Because it treats human creative artifacts as raw grist for the content mill, and surrenders the creative process itself to a technological device, thoughtless GenAI use risks the atrophy of the creative faculties whose expression is an important part of a flourishing human experience and vocation.
This Is Me Trying (Taylor Swift Cover)

Like most people in the world, I sometimes listen to Taylor Swift. This is a bit strange for me, though, since I typically avoid mega-pop stars like the plague. But you have to respect Ms Swift's songwriting skills, however famous she has become! In particular, I am enamoured of her album "folklore", whose production aligns much more with the type of music I normally listen to.
And so, admittedly very late in the game, I've decided to hop on the Swiftie bandwagon with this cover of one of my favourite tracks off that album. (It is, predictably, probably one of the most depressing songs available in the Taylor Swift catalogue, just how I like it!)
Let There Be Light

I wrote this song while reflecting on global and personal pain and darkness during 2023. In a way that particularly resonated with me at the nadir of the year, I loved the image of nothingness pregnant with light, the intention of creativity "hovering" over the chaotic absence of sense, just about to be revealed for the love that it is. Could this be where we are, in the big scheme of things? In the roil of chaos, just prior to something better? Could it be where I am, in the little scheme of my life? "'Cause some of the infinity of love, it turns out, is meant for me." And you. And everyone.
Appium Pro
I created Appium Pro, a (formerly) weekly blog and newsletter focused on mobile test automation topics. I started writing Appium Pro in early 2018 along with the founding of Cloud Grey, and it has become the definitive resource for Appium how-tos and tutorials on the Internet. HeadSpin acquired AppiumPro in 2020.
The Gardener (The Tallest Man On Earth Cover)

In the summer of 2009 I got a bunch of mp3s from a friend. In this particular batch was an album called "Shallow Grave" from some artist named "The Tallest Man On Earth", a name which I figured (correctly, as it turns out) was tongue in cheek.
The album was intense, raw, organic, overcompressed—all things I loved, and none of which I had previously associated with folk/country/Americana. But that is what was happening. I was immediately drawn in, and have been following Kristian Matsson's music ever since. I always find myself coming back to this first record, and often this song in particular. I don’t know if this story it tells is perhaps intended to be a metaphor, or what. It certainly has a chilling element to it that belies the beautiful folky melody. Regardless, there’s a sense of wistfulness, of resignation to oneself and one’s choices that I find compelling.
Appium 2 is (Finally) Here!
I celebrated the official launch of Appium 2 with a set of webinars hosted by HeadSpin. This talk was presented in order to give a bit of the backstory behind Appium 2's development as well as showcase the set of new features and changes to be aware of when adoping Appium 2.
On the Other Side

(simulation data from elsewhere)
+++
Computed reactions, easiest found (gas phase, no zero-point energy; relative to separate molecules; products apart, ions in contact; ±2 kJ/mol)

From NC1(Br)CCNC1
- Br.NC1=CCNC1: barrier 87 kJ/mol, reaction energy 94 kJ/mol  (loss of hydrogen bromide)
- Br.NC1=CNCC1: barrier 101 kJ/mol, reaction energy 92 kJ/mol  (loss of hydrogen bromide)
- N[C@@H]1CCN[C@@H]1Br: barrier 196 kJ/mol, reaction energy -6 kJ/mol
- N[C@@H]1CNC[C@@H]1Br: barrier 223 kJ/mol, reaction energy 27 kJ/mol
- NC1=CC[NH2+]C1.[Br-]: barrier 260 kJ/mol, reaction energy 17 kJ/mol  (loss of bromide)

* * *

From CCCOC=N.N#CC1NS1
- CCCO/C=N/C(=N)C1NS1: barrier 199 kJ/mol, reaction energy -66 kJ/mol  (addition)
- CCCOCNN=C=C1NS1: barrier 331 kJ/mol, reaction energy 210 kJ/mol  (addition)


Calculated reactions, lowest barriers found (gas phase, electronic energies; products in contact; machine-learned potential, ±0.6 kcal/mol)

From [NH2+]=C(CCO)CC1CC1

| product | barrier (kcal/mol) | reaction energy (kcal/mol) |
|---|---|---|
| C=CC(=[NH2+])CC1CC1.O | 51.0 | 4.1 |
| N=C(CC[OH2+])CC1CC1 | 52.7 | 43.3 |
| C1=CC1.C=C([NH3+])CCO | 77.0 | 58.5 |
| CC1CC1.[NH+]#CCCO | 92.9 | 45.5 |
| CC1CC1.[NH2+]=C1CCO1 | 98.8 | 24.6 |

From [NH2+]=CCc1cccs1

| product | barrier (kcal/mol) | reaction energy (kcal/mol) |
|---|---|---|
| N=CCC1C=CC=[S+]1 | 27.2 | 20.8 |
| N=CCC1=[S+]CC=C1 | 46.2 | 18.3 |
| N/C=C\C1C=CC=[S+]1 | 48.8 | 24.3 |
| N=CCC1=[S+]C=CC1 | 74.2 | 25.2 |

From COC(=[NH2+])Cc1ccc(Cl)cc1

| product | barrier (kcal/mol) | reaction energy (kcal/mol) |
|---|---|---|
| COC1=[NH+]C2(C=CC(Cl)=CC2)C1 | 50.9 | 41.0 |
| C[OH+]C(=N)Cc1ccc(Cl)cc1 | 59.9 | 44.0 |
| CO/C(N)=C/C1C=C[C+](Cl)C=C1 | 67.8 | 54.1 |
| CO/C=[NH+]/Cc1ccc(Cl)cc1 | 93.9 | 13.1 |


Calculated relative energies of isomers, kcal/mol (gas phase, no zero-point energy; best shapes found; from a machine-learned potential, ±0.6 kcal/mol)

| isomer | energy |
|---|---|
| CC(=[NH2+])Cl | 0 |
| C=C([NH3+])Cl | 18 |
| ClC1C[NH2+]1 | 27 |

---

| isomer | energy |
|---|---|
| CC(=O)C(N)CC=O | 0 |
| CC(O)/C(N)=C\C=O | 2 |
| CC(=O)/C(N)=C\CO | 8 |
| C/C(O)=C(N)/C=C\O | 10 |

---

| isomer | energy |
|---|---|
| CCC(C)(Cl)C(=S)Cl | 0 |
| CCC(Cl)(Cl)C(C)=S | 3 |
| CC[C@@]1(Cl)S[C@]1(C)Cl | 3 |
| C/C=C(\Cl)C(C)(S)Cl | 5 |
| CC/C(SCl)=C(\C)Cl | 6 |
| C=C(Cl)C(S)(Cl)CC | 7 |

---

| isomer | energy |
|---|---|
| C=C(F)N1[C@@H](O)CC[C@H]1OC | 0 |
| COC/N=C(/F)CC/C=C/O | 14 |
| C=CC(O)N(COC)C(=C)F | 25 |
| C=C(F)N(COC)[C@@H]1O[C@H]1C | 34 |

---

| isomer | energy |
|---|---|
| CC(C)=C(Cl)C(C)O | 0 |
| C/C(Cl)=C(\C)C(C)O | 0 |
| CC(C)[C@@]1(Cl)O[C@@H]1C | 8 |

---

| isomer | energy |
|---|---|
| O=C(S)C1=CCS1 | 0 |
| CSC(=C=O)C=S | 3 |
| O=C=CSCC=S | 10 |
| O=C1S/C1=C\CS | 13 |
| O=C=C1SCC1S | 16 |
| OC#CSCC=S | 42 |

---

| isomer | energy |
|---|---|
| [NH2+]=CCB(O)O | 0 |
| OB1CC(O)[NH2+]1 | 38 |
| N=CCB(O)[OH2+] | 55 |

---

| isomer | energy |
|---|---|
| CC(=O)CCC(=[NH2+])C1CC1 | 0 |
| CC1=CCC([NH3+])(C2CC2)O1 | 14 |
| CC(=[OH+])CCC(N)=C1CC1 | 40 |

---

| isomer | energy |
|---|---|
| N[C@@H]1CCN[C@@H]1Br | 0 |
| NC1(Br)CCNC1 | 2 |
| N[C@@H]1CNC[C@@H]1Br | 8 |

---

| isomer | energy |
|---|---|
| F/C=C(/Cl)[C@@H]1[C@@H](Cl)[C@@]12C[C@H]2F | 0 |
| FC/C(Cl)=C/[C@@H](Cl)C1=C[C@H]1F | 2 |
| FC[C@@H](Cl)[C@@H]1[C@@H](Cl)[C@]12C=C2F | 27 |
+++

This is a song / music video recorded with my brother at Earthtones Audio. While the song has intensely personal and specific meaning for me, I like to think it also says something universal about significant transitions in life (and death): the courage, fear, loss, and hope involved. We recorded this song in basically one day while I was visiting on a short trip. I decided to throw up my phone to capture some video as we were working, and it turned into this really fun way of showing our recording process and visualizing the different parts as they come in and out of the song.
Skinny Love (Bon Iver Cover)

This is one of my favourite songs by one of my favourite songwriters. I still remember checking out Bon Iver's first release back in 2008 and being blown away by so many of the songs. This one in particular captured me. The impenetrability of the lyrics, the loose and jangly guitar tuning, the sheer emotion pulsing throughout. It captured me. So here's my hopefully not-too-skinny homage to this musical love of mine.